The steel box frame structure above the damaged Fukushima Daiichi unit 4 reactor has been completed, after less than four months of work. In other news, TEPCO has reinforced protection of the damaged unit 3 spent fuel pool, established an internal regulator, and announced plans to take down the unit 1 cover.

The unit 4 fuel retrieval tower, which hangs over the reactor, is made of a total of 87 box beams, 38 columns and 46 horizontal beams. It will support a bridge crane that will remove the contents of the unit 4 spent fuel pool; installation should start in June. Parts of the structure have already been cladded; the design calls for cladding to completely cover the cantilevered section.

Meanwhile, work has continued to protect the unit 3 spent fuel pool from falling debris as the destroyed upper floors are gradually cleared. In late May, work on the spent fuel pool cover extended the cover first installed in April.

TEPCO has established an internal regulatory agency, the Nuclear Safety Oversight Office, following instructions in the March 2013 nuclear safety reform plan. Its job is to gather domestic and international nuclear safety findings, which an independent third party organization will use to evaluate the TEPCO nuclear power business operation, and report to the board of directors. The office will also monitor safety and operational processes and make suggestions. The head of the new office is John Crofts, former director in charge of security assurance of the United Kingdom Atomic Energy Authority.

-- calculated results --
'''
[1,5] hydrogen shift, calculated (gas phase, no zero-point energy; closed-shell steps only)

barrier, reaction energy in kcal/mol
N=C(NN)C1=C(Cl)N=CC1>>N=C(NN)C1=CCN=C1Cl  26.1 ± 0.7  -3.2 ± 0.7
COC(C(=S)CO)=C(C)C>>C=C(C)/C(OC)=C(\S)CO  28.1 ± 0.7  7.0 ± 0.7
CC/C=C(/O)C(=S)Cl>>C/C=C/C(O)=C(\S)Cl  28.1 ± 0.6  1.4 ± 0.6
PC1CC2=C1C=CC2>>PC1CC2=CCC=C21  29.5 ± 0.6  -0.4 ± 0.6
PC1CC2=C1C=CC2>>P[C@@H]1C[C@@H]2C=CC=C12  31.5 ± 0.6  -4.8 ± 0.6
CC1=CC(C)=C(O)CCC1>>CC1=CCCC(O)C(C)=C1  37.4 ± 0.4  4.8 ± 0.4
C/C(S)=C(/C#N)C#CF>>CC(=S)C(=C=N)C#CF  38.2 ± 0.6  21.2 ± 0.6
CC(=S)N(C)CS>>C/C(S)=[N+](/C)C[S-]  45.2 ± 0.5  33.6 ± 0.5
Cc1n[nH]cc1Cl>>CC1=C(Cl)CN=N1  54.1 ± 0.5  24.9 ± 0.5
[BH3-][N+]#C/C=C\CCl>>[BH3-][NH+]=C=C/C=C/Cl  63.0 ± 0.5  21.9 ± 0.5
C=C(C)CC1=NC(O)=CC1>>C=C(C)/C=C1\CCC(O)=N1  72.9 ± 0.8  -7.9 ± 0.7
CC1C=C(O)OCN1>>CC1C=C([O-])OC[NH2+]1  77.5 ± 0.6  31.0 ± 0.6
O=[N+]([O-])C1=CCC1>>[O-]/[N+](O)=C1\C=CC1  79.3 ± 0.5  12.6 ± 0.5
COC(=O)C1=CCC1>>CO/C(O)=C1\C=CC1  83.7 ± 0.3  30.2 ± 0.3
C/C(S)=C(/C#N)C#CF>>C=C(S)C(=C=N)C#CF  94.7 ± 0.7  28.2 ± 0.6
'''
Back to the text.

Also, TEPCO has announced plans to remove the unit 1 building cover to remove its spent fuel. The cover was originally installed in 2011, but blocks access to the spent fuel pool, and the debris that covers it and the rest of the building. First, the cover will be dismantled and debris will be removed. Next, a fuel handling machine will be installed, and the building cover will be modified and recovered (in about four years). Next, the fuel will be removed, and a container will be installed. Finally, fuel debris will be removed.

-- calculated results --
'''
Calculated barriers for different R in [R]C1=CC(OC(C)=O)C1 (ring opening) (gas phase, no zero-point energy; lowest routes found)

R = 4-fluorophenyl: CC(=O)OC1C=C(c2ccc(F)cc2)C1 → C=C(/C=C/OC(C)=O)c1ccc(F)cc1

| R | barrier (kcal/mol) | reaction energy (kcal/mol) |
|---|---|---|
| H | 30.3 ± 0.3 | -10.6 ± 0.3 |
| 4-fluorophenyl | 30.8 ± 1.1 | -3.9 ± 1.1 |
| amino | 31.6 ± 0.6 | -5.8 ± 0.6 |
| methylthio | 31.6 ± 0.7 | -4.1 ± 0.7 |
| acetoxy | 31.8 ± 0.5 | -5.6 ± 0.5 |
| isopropyl | 32.9 ± 0.4 | -4.6 ± 0.4 |


Isomers by computed energy, kJ/mol (gas phase, no zero-point energy; best shapes found; machine-learned potential, ±1.5 kJ/mol)

isomer,energy
C=CC(=C)c1ccco1,0
C1=C(c2ccco2)CC1,32
C1=C/C(=C2\CC=CO2)C1,116
C1=C[C@@H]2C(=C3CC[C@H]32)O1,335
'''
-- end --

TEPCO said that the current radioactive releases are one-hundredth what they were when the cover was installed, because of continuous reactor cooling and installation of the primary containment vessel gas control system. Since mid-2012, radioactive release has been generally stable and below the building cover detection limit, which appears to be about 500,000 Bq/hr. TEPCO said that it expects removing the cover would have little impact on the overall dose at the site boundary, which is 0.03 mSv/yr. Measures to reduce radiation release include operation of the PCV gas control system, reducing the equipment hatch opening, and spraying antiscattering agent on the building.

-- simulation data --
~~~
Loss of isocyanic acid, calculated (electronic energies, gas phase; products apart; closed-shell steps only; from a machine-learned potential, ±3 kJ/mol)

barrier, reaction energy in kJ/mol
NC(=O)[C@@H]1C=C(Cl)[C@@H](CO)C1 → N=C=O.OCC1CCC=C1Cl: 364, 75
NC(=O)C1=CCC1 → C1=CCC1.N=C=O: 328, 81
NC(=O)[C@@H]1C=C(Cl)[C@@H](CO)C1 → N=C=O.OC[C@H]1CC=C[C@H]1Cl: 288, 68
CC(N)([SiH3])C(N)=O → CC(N)[SiH3].N=C=O: 399, 88
CCC(C(N)=O)=C(C)C → CCC=C(C)C.N=C=O: 294, 67
CC#CC1=CC(C(N)=O)C1 → CC#CC1=CCC1.N=C=O: 358, 73
~~~

The first step is to stop the building ventilation and filtration unit (40,000 m3/hr) in perhaps August-September 2013. It will be relocated. Then work to begin dismantling the cover is expected to start in late 2013 or early 2014.